# Data
+++
Computed reactions, easiest found (gas phase, electronic energies; products apart)

C#COC(=C)OC[SiH2]O
- C#COC1(C)OC[SiH2]O1: Ea = 39.5 ± 0.6 kcal/mol   ΔE = -19.9 ± 0.6 kcal/mol
- C=C1OC=C[SiH](O)CO1: Ea = 44.9 ± 0.7 kcal/mol   ΔE = -49.9 ± 0.6 kcal/mol
- C#COC[SiH2]O.C=C=O: Ea = 45.3 ± 0.6 kcal/mol   ΔE = 8.0 ± 0.6 kcal/mol
- C#COC(C)=O.C=[SiH]O: Ea = 47.2 ± 2.1 kcal/mol   ΔE = 5.4 ± 0.6 kcal/mol
- C#COC(=C)O[SiH](C)O: Ea = 60.1 ± 0.7 kcal/mol   ΔE = -53.1 ± 0.6 kcal/mol
- C#COC1CO[SiH2]CO1: Ea = 82.7 ± 0.6 kcal/mol   ΔE = -5.2 ± 0.6 kcal/mol
+++

# Task
Keep only the lines above with "apart".

# Answer
Computed reactions, easiest found (gas phase, electronic energies; products apart)

The roles and extent to which women engage in ministry leadership and Bible teaching is a point of long-standing discussion and disagreement among professing followers of Jesus. In response to requests from leaders of churches that are part of Calvary Global Network (CGN), this brief statement is intended to offer some clarity on views and practices that fall within the parameters of CGN’s official theological positions and ministerial philosophy on this subject, and those that do not.
Complementarian Relationships
As a network of churches, CGN is officially Complementarian. Our understanding of the complementarian view of men, women, and their roles in the family and church is articulated in our CGN Theological Affirmations:
“We believe that God created human beings, male and female, in His own image. He created them sinless, equal in value, dignity and worth. According to His purpose and design, God created them to fulfill distinct but complementary roles in the contexts of marriage, family and the local church (Genesis 1:26-28; Ephesians 5:22-6:4; 1 Timothy 3:1-7).”1
“Soft” Or “Hard” Complementarianism?
In current theological discourse, the terms “soft” and “hard” complementarianism are often used. We believe that most soft and hard complementarians would generally affirm the basic definition of complementarianism offered above. The differences between those who would describe themselves as soft or hard complementarians typically come down to our understanding of the ways complementarian theology should or should not be applied.
Unity in Application
In terms of unity, complementarians generally agree that God has called husbands to serve as the sacrificial leaders in their marriages and families, and that the senior office(s) of leadership (often referred to as Elder/Pastor, Senior Pastor, Lead Pastor, Co-pastor, etc.) in the local church is reserved for men. For the purposes of this statement, by “senior offices of leadership” we have in mind the leader or leaders viewed as the official doctrine-setting, governing, overseeing, church-disciplining authority, in the local church context.
Diversity in Application
Outside of agreeing that the office(s) of senior leadership in the local church is reserved for men and that husbands are called to be the sacrificial leaders in their marriages and family, there is great diversity among professing complementarians in how their shared basic theology is to be applied. This is particularly true in considering the ways women may or may not serve in positions of ministry leadership. Many soft complementarians would not install/ordain a woman as a church elder, for instance, but have no problem with women serving as deacons, directing ministry programs, leading worship, teaching Bible and theology to women and children, or teaching Bible and theology to mixed audiences where both adult men and women are present.
Key texts for the soft complementarian perspective are noted in the definition of complementarianism provided above.
With some variation, many hard complementarians may feel uncomfortable with a woman leading in prayer, worship, scripture-reading, or related activities, in a congregational gathering. Of specific importance to many hard complementarians is the issue of teaching the Bible to mixed audiences of male and female adults. Hard complementarians often contend that women should not be permitted to teach the Bible in a setting where adult men are present, because this, in their view, violates precepts and principles of important biblical texts that address God’s design for men and women’s roles.
A key text for the hard complementarian perspective is 1 Timothy 2:11-15:
“Let a woman learn quietly with all submissiveness. I do not permit a woman to teach or to exercise authority over a man; rather, she is to remain quiet. For Adam was formed first, then Eve; and Adam was not deceived, but the woman was deceived and became a transgressor. Yet she will be saved through childbearing—if they continue in faith and love and holiness, with self-control.” (ESV et al)
Egalitarianism is the view that God created human beings, male and female in His own image. He created them sinless, equal in value, dignity, and worth. Regarding roles for men and women in the church, Egalitarians contend that gender is an irrelevant point of distinction among prospective leaders, because of the unity of believers in the body of Christ.
A key verse for the Egalitarian perspective is Galatians 3:28:
“There is neither Jew nor Greek, there is neither slave nor free, there is no male and female, for you are all one in Christ Jesus.”
What Perspectives/Positions Do CGN Leaders/Churches Hold?
As a network, CGN is officially NOT Egalitarian.
Leaders and churches that believe in or practice installing/ordaining women in the senior leadership offices of the local church (again, Elder/Senior Pastor, etc.) will not be permitted to formally join CGN. This parameter is not defined in a sectarian or self-righteous spirit. As leaders and fellow-heirs of the grace of Christ, we desire God’s blessing upon, leadership, and fruitful kingdom use of our brothers and sisters who have studied the Bible and come to Egalitarian convictions on subjects related to the roles of men and women in the family and church. However, we do believe the scriptures are in discord with the tenets of Egalitarianism, specifically the notion that gender is an irrelevant distinction when determining who may serve in the senior leadership office(s) of the local church, and that upholding God’s design for men and women is of high theological, missional, familial, and societal importance. For these reasons, though CGN is open to partnering for the gospel in strategic ways with certain individual Christians, leaders, churches, networks, and denominations, who may hold the Egalitarian position, formal inclusion in CGN will be limited to those leaders and churches who ascribe to and model a complementarian perspective.
As a network, CGN consists of BOTH Soft and Hard Complementarian leaders and churches.
The point of theological and practical unity required of CGN leaders and churches regarding the application of complementarianism is that they reserve the office(s) of senior leadership (as defined at the local church level) for biblically qualified male leaders. Outside of that, there is freedom and respect in how leaders and churches will apply the basic theological tenets of complementarianism in the life and leadership structure of the local church, in accordance with whether the local leaders lean toward a hard or soft form of complementarianism. How women are or are not engaged in leading worship, teaching women and children, teaching mixed audiences with both adult men and women present, etc., is left to the discretion of local church leadership. On a network leadership level, CGN will not require or restrict local church leadership from following their biblical and practical convictions in such areas. We expect and celebrate the reality that there is a spectrum within CGN on the application of complementarian theology, that is an outworking of local church leaders praying, studying, and leading well under the guidance of the Holy Spirit together, in their local context.
The Dangerous Duty of Unity
It is important when formulating and expressing one’s convictions and practice on these kinds of issues to maintain Christ-like character and gospel-centered unity. One’s orthodoxy or evangelical pedigree is not determined by their understanding of men and women’s roles in the church. This discussion is a family discussion. Whatever opinion we individually hold on the matter, we must also hold high the Bible’s standard and call to Christian unity in the gospel, and make sure we disagree agreeably, always displaying love in our attitudes and actions. There is a direct correlation between the quality of the unity we embrace and model in the Person and mission of Christ, and our missional and evangelistic effectiveness (John 17:20-21). The Person and work of Christ is to be the primary point of unity in our interpersonal relationships in the local church. (1 Corinthians 1:10; Philippians 4:2). Self-righteous attitudes (James 4:6), and disunity fueled by a disproportionate emphasis on secondary doctrinal matters (1 Timothy 6:4), threaten to unravel our unity in the gospel, into which we have been enfolded through the bloody death of the Son of God on the cross (Ephesians 2:11-18), and the regenerating, unifying agency of the Holy Spirit (1 Corinthians 6:19; Ephesians 4:30-32).
In all of our passion and efforts spent contending for our interpretations and applications of biblical truth on issues such as gender roles in ministry leadership, let us not forget to adhere with equal or greater fervor to the biblical commands to receive, model, and extend Christ-centered love and unity.
“I, therefore, a prisoner for the Lord, urge you to walk in a manner worthy of the calling to which you have been called, with all humility and gentleness, with patience, bearing with one another in love, eager to maintain the unity of the Spirit in the bond of peace. There is one body and one Spirit—just as you were called to the one hope that belongs to your call— one Lord, one faith, one baptism, one God and Father of all, who is over all and through all and in all.” (Ephesians 4:1-5).